Chocoholic: Homemade Hot Fudge Sauce
My first job pretty much set my career in motion. I had two choices: It was either going to be Home Depot, in which case I probably would have gone on to become an architect (or latex paint specialist), or Friendly's Ice Cream Shop, which ultimately sucked me into the fast paced world of food service and sweets. For a few years I swallowed my dignity and stuffed myself into a blue and white checked polyester dress and tied it with a navy blue ruffled apron that I always forgot to wash. For a few steamy summers I flipped burgers, took orders for something called a "fishamajig", snuck salty pickles from a bucket in the walk-in, and (way too many times) leaned far too far into the ice cream bins while scooping sundaes in my short skirt. All the while I was stuffing a wad of tips into my pocket that grew to the size of a softball at the end of a decent Saturday night.
+++
Lowest calculated barriers found (gas phase, electronic energies; relative to separate molecules; products apart, ions in contact; closed-shell steps only)

reaction, barrier, reaction energy (kJ/mol)
ClC1=CNCN1.O=C(Cl)CCl >> O[C@](Cl)(CCl)[C@]1(Cl)C=NCN1  106 ± 3  -112 ± 3
ClC1=CNCN1.O=C(Cl)CCl >> O[C@](Cl)(CCl)[C@@H]1NCN=C1Cl  110 ± 3  -99 ± 3
ClC1=CNCN1.O=C(Cl)CCl >> Cl/C=C(/Cl)OC1(Cl)CNCN1  115 ± 3  -14 ± 3
ClC1=CNCN1.O=C(Cl)CCl >> OC(Cl)(CCl)N1C=C(Cl)NC1  122 ± 3  -39 ± 3
COCO[C@H]1COC[C@@H]1[SiH2]O >> C=CC(CO[SiH2]O)OCOC  237 ± 3  -62 ± 3
COCO[C@H]1COC[C@@H]1[SiH2]O >> C=C([SiH2]O)C(CO)OCOC  313 ± 3  34 ± 3
COCO[C@H]1COC[C@@H]1[SiH2]O >> COCOC1CC[O+]([SiH2][O-])C1  315 ± 3  68 ± 3
COCO[C@H]1COC[C@@H]1[SiH2]O >> C=O.CO[C@H]1COC[C@@H]1[SiH2]O  348 ± 3  80 ± 3
C=N[C@H]1BOC[C@@H]1OCC >> C=N/C=C\COBOCC  167 ± 3  -102 ± 3
C=N[C@H]1BOC[C@@H]1OCC >> C=NC1=CCOB1.CCO  253 ± 3  37 ± 3
C=N[C@H]1BOC[C@@H]1OCC >> C=C.C=N[C@H]1BOC[C@@H]1O  294 ± 3  77 ± 3
C=N[C@H]1BOC[C@@H]1OCC >> B=O.C=N/C=C(/C)OCC  363 ± 3  39 ± 3
C=N[C@H]1BOC[C@@H]1OCC >> CCO[C@@H]1[C@@H]2BO[C@H]1CN2  448 ± 3  -25 ± 3
CC#CC1=C(C)CON1 >> CC#CC(=N)C(C)C=O  166 ± 9  -156 ± 3
CC#CC1=C(C)CON1 >> C=C1CONC1=C=CC  213 ± 3  28 ± 3
CC#CC1=C(C)CON1 >> CC=C=C1NOC=C1C  358 ± 3  -8 ± 3
C=CP.F/C=C1/OP1 >> F[C@H](CC=P)[C@H]1OP1  103 ± 2  -165 ± 2
C=CP.F/C=C1/OP1 >> FCC1(CC=P)OP1  118 ± 2  -167 ± 2
CN1CCCC1(N)S >> CN1CCCC1=N.S  78 ± 2  22 ± 2
CN1CCCC1(N)S >> CN1CCC=C1N.S  112 ± 2  79 ± 2
CN1CCCC1(N)S >> CNCCCC(N)=S  123 ± 2  -6 ± 2
CN1CCCC1(N)S >> CN1CCCC1=S.N  141 ± 2  -22 ± 2
CN1CCCC1(N)S >> C[NH+]1CCCC1=N.[SH-]  223 ± 2  171 ± 2
CN1CCCC1(N)S >> CNCCCC(=N)S  229 ± 2  46 ± 2

* * *

[1,5] shift of a group: 12 computed examples (electronic energies, gas phase; closed-shell steps only; from a machine-learned potential, ±0.7 kcal/mol)

(barrier, reaction energy; kcal/mol)
- C=CC#COC#CC#N → N#CC#CCC=C=C=O: 61, -42
- CC[C@@H]1C[C@]12C=CC=[S+]2 → CCC1CC2=CC=C[S+]21: 18, 18
- COC1=C(C(=N)N)CC(C)C1 → CN/C(N)=C1/CC(C)CC1=O: 60, -19
- C=C(C)N(C)[SiH2]OC → CC/C(C)=[N+](/C)[SiH2][O-]: 78, 5
- C=C(OC)/C(Cl)=C1\CN1 → COC1=C(Cl)C(=N)CC1: 35, -49
- CSC1=C(C)OCC1=O → CS/C(C(C)=O)=C1/CO1: 53, 40
- C/N=C/C#COC(=O)NC → CNC(=O)N(C)C=C=C=O: 49, -32
- CC(=C=O)C1=NC1C → CC(=O)/C(C)=C1C=N\1: 86, 7
- [SiH3]S[SiH2]CC1CS1 → [SiH3][S+]1CC1C[SiH2][S-]: 48, 47
- O=CC1=COC(F)N=C1 → O=CC1=CN=COC1F: 52, -2
- C=C(N)/C(C)=C(/S)OCC → CCC/C(N)=C(/C)C(=O)S: 51, -31
- CC1=CCC(O)(O)C(Cl)=C1 → CC1=CC(Cl)=C(O)CC1O: 59, 1
+++
By law we had to get some break time, and I'd often spend it in the back room, wolfing down sugary calories with either a Fribble or the most chocolaty dessert I could come up with: double chocolate ice cream with hot fudge and chocolate sprinkles. Hot fudge was by far the most popular topping on the menu. Deeply chocolaty, satiny smooth, and with a viscosity that transformed from warm and gooey to thick and slightly chewy after hitting the freezing cold ice cream.
[numbers from a calculation, not part of this page]
+++
Loss of water, calculated (electronic energies, gas phase; products apart, ions in contact; closed-shell steps only)

barrier, reaction energy in kcal/mol
C=CC(O)(S)N(C)CC | C=CC(=S)N(C)CC.O | 40.5 ± 0.6 | -6.7 ± 0.6
C=C(O)C(C)(S)CCO | C#CC(C)(S)CCO.O | 81.2 ± 0.6 | 31.5 ± 0.6
CC[C@@H](Br)[C@@H](ON)[C@H](C)O | C=C[C@H](ON)[C@H](Br)CC.O | 69.9 ± 0.7 | 15.4 ± 0.7
C/C=C/C(F)C(C)(C)O | C/C=C/C(F)=C(C)C.O | 75.6 ± 0.6 | 11.3 ± 0.6
N=CC(N)CO | C=C(N)C=N.O | 67.9 ± 0.4 | 7.3 ± 0.4
CNOC(C)NO | CNOC(C)=N.O | 67.2 ± 0.5 | -34.6 ± 0.5
C[C@@H]1CP(C)[C@H](O)N1 | CC1CP(C)C=N1.O | 46.7 ± 0.6 | 6.8 ± 0.6
N=NC(N)(O)CC[SiH3] | O.[N-]=NC(=[NH2+])CC[SiH3] | 47.5 ± 0.6 | 20.6 ± 0.6
CNOCC(C)(O)S | CNOCC(C)=S.O | 38.3 ± 0.6 | 12.3 ± 0.6
OC/C=C(\O)CCl | C=C/C(O)=C\Cl.O | 80.7 ± 0.5 | 13.6 ± 0.5
C=COC/C(O)=C(/F)Cl | C=COC=C=C(F)Cl.O | 90.4 ± 0.6 | 28.0 ± 0.6
C=C1NN(O)OC1C | C=C1N=NOC1C.O | 27.6 ± 0.6 | -35.1 ± 0.6
C=C1CCOCC1(C)O | C=C1CCOC=C1C.O | 71.6 ± 0.4 | 5.2 ± 0.4
CC1=[O+]C(O)(Br)CO1 | Cc1occ(Br)[o+]1.O | 76.1 ± 0.6 | 11.7 ± 0.6
CC#CC(O)(NO)SC | CC#C/C(=N\O)SC.O | 53.9 ± 0.6 | -2.8 ± 0.6
OC/C=C(\O)CCl | C=CC(=O)CCl.O | 31.3 ± 0.5 | 5.2 ± 0.5
CN[C@@](O)(Br)[C@](F)(NC)OC | C/N=C(\Br)C(F)(NC)OC.O | 64.4 ± 0.8 | 11.0 ± 0.8
CCC(C#N)CO | C=C(C#N)CC.O | 66.7 ± 0.5 | 10.9 ± 0.5
+++
Assuming that my palate for fine chocolate has developed since my ice-cream-topping-ladling days, I will say that this homemade fudge is the one to beat. Jet black from the cocoa and chocolate, and not too sweet, it's so good you could even skip the ice cream. Just let it cool, grab a spoon, and dive in.
'''
Computed reactions, easiest found (gas phase, electronic energies; reactants and products apart; machine-learned potential, ±0.6 kcal/mol)

From C=C(C=O)CP.CCCC(C)P
  CCC[C@@H](C)PC[C@H](C=O)CP   barrier 38.0 kcal/mol, ΔE -20.3 kcal/mol  (addition)
  C=C(CP)COPC(C)CCC   barrier 59.3 kcal/mol, ΔE -19.3 kcal/mol  (addition)
From CN(CF)C(=O)C(=O)S
  C[NH+](CF)C(=O)C(=O)[S-]   barrier 29.1 kcal/mol, ΔE 27.7 kcal/mol  ([1,4] hydrogen shift)
  CN(CF)C(=O)C(O)=S   barrier 34.5 kcal/mol, ΔE 3.6 kcal/mol  ([1,3] hydrogen shift)
  C=NCF.O=CC(=O)S   barrier 88.1 kcal/mol, ΔE 36.9 kcal/mol

* * *

Loss of hydrogen: 6 computed examples (gas phase, no zero-point energy; products apart; closed-shell steps only)

(reaction energy; eV)
N=NC(N)(O)CC[SiH3] | N=NC1(N)CC[SiH2]O1.[H][H] | -0.39 ± 0.02
[BH3-]/[NH+]=C/CC | BN=CCC.[H][H] | 0.45 ± 0.02
C=C(C)[Si](C)(C)C1=NNON1 | C=C(C)[Si](C)(C)c1nnon1.[H][H] | -0.57 ± 0.03
C/C(Br)=C(\S)OC=O | C=C(Br)C(=S)OC=O.[H][H] | 1.51 ± 0.02
CC=C=C(N)N | CC#CC(=N)N.[H][H] | 0.92 ± 0.02
BrC1CC=CC1 | BrC1C=CC=C1.[H][H] | 1.46 ± 0.02

* * *

Calculated reaction energies (electronic energies, gas phase; relative to separate molecules; products apart, ions in contact; closed-shell steps only; machine-learned potential)

{
 "reactant": "OC1(F)COCO1",
 "reactions_kcal_mol": [
  {
   "product": "F.O=C1COCO1",
   "reaction_energy": 1.5,
   "error": 0.5,
   "type": "loss of hydrogen fluoride"
  },
  {
   "product": "O=C(F)COCO",
   "reaction_energy": -1.4,
   "error": 0.5
  },
  {
   "product": "F.OC1=COCO1",
   "reaction_energy": 30.6,
   "error": 0.5,
   "type": "loss of hydrogen fluoride"
  },
  {
   "product": "F.[CH]OCC(=O)O",
   "reaction_energy": 63.6,
   "error": 0.5,
   "type": "loss of hydrogen fluoride"
  },
  {
   "product": "C=O.O=C(O)CF",
   "reaction_energy": 12.2,
   "error": 0.5,
   "type": "loss of formaldehyde"
  },
  {
   "product": "C=O.O=CC(O)F",
   "reaction_energy": 27.7,
   "error": 0.5,
   "type": "loss of formaldehyde"
  },
  {
   "product": "COCOC(=O)F",
   "reaction_energy": -2.4,
   "error": 0.5
  }
 ]
}

---

{
 "reactant": "COC[C@@H]1O[C@]1(F)S",
 "reactions_kcal_mol": [
  {
   "product": "COCC(O)C(F)=S",
   "reaction_energy": -17.5,
   "error": 0.6
  },
  {
   "product": "COCC1OC1=S.F",
   "reaction_energy": 8.8,
   "error": 0.6,
   "type": "loss of hydrogen fluoride"
  },
  {
   "product": "COCC(S)C(=O)F",
   "reaction_energy": -36.3,
   "error": 0.6
  },
  {
   "product": "COCC(F)C(=O)S",
   "reaction_energy": -27.3,
   "error": 0.6
  },
  {
   "product": "C=COC.O=C(F)S",
   "reaction_energy": -17.1,
   "error": 0.6
  }
 ]
}

---

{
 "reactant": "CC1(Cl)C=CO1.FC(F)C1=CN1",
 "reactions_kcal_mol": [
  {
   "product": "C[C@@]1(Cl)C[C@@H]([C@]2(C(F)F)C=N2)O1",
   "reaction_energy": -73.9,
   "error": 0.8,
   "type": "addition"
  },
  {
   "product": "C[C@@]1(Cl)C[C@H]([C@]2(C(F)F)C=N2)O1",
   "reaction_energy": -72.8,
   "error": 0.8,
   "type": "addition"
  },
  {
   "product": "C[C@@]1(Cl)C[C@H]([C@@H]2N=C2C(F)F)O1",
   "reaction_energy": -70.6,
   "error": 0.8,
   "type": "addition"
  },
  {
   "product": "C[C@@]1(Cl)C[C@@H]([C@H]2N=C2C(F)F)O1",
   "reaction_energy": -70.2,
   "error": 0.8,
   "type": "addition"
  },
  {
   "product": "C[C@@]1(Cl)OC=C1[C@H]1[NH2+][C-]1C(F)F",
   "reaction_energy": -27.8,
   "error": 0.9,
   "type": "addition"
  }
 ]
}

---

{
 "reactant": "CC#C[Si@@H](S)[C@H](C)S",
 "reactions_kcal_mol": [
  {
   "product": "C/C=C1/S[Si@H]1[C@H](C)S",
   "reaction_energy": 7.5,
'''
-- end --
And unlike fudge candy, where achieving the proper texture relies on complex crystallization processes, this homemade hot fudge is much more forgiving. All of the ingredients are simply stirred together and boiled to reach the right consistency. As the mixture cooks, water evaporates and sugar hardens, thickening the fudge. For me, boiling for 3 minutes is ideal. And I always let the fudge cool just a bit before serving. You really don't want to waste a good fudge on a burnt tongue.
About the Author:伊冯Ruperti美食作家,配方开发人员,former bakery owner, and author ofThe Complete Idiot's Guide To Easy Artisan Bread. You can also watch her culinary stylings on the America's Test Kitchen television show. She presently lives in Singapore as a freelance writer for Time Out Singapore. Check out her Follow Yvonne onTwitter.